Sunday, February 28, 2010

But God, does it feel so good.

Man oh man.

I think people.  They really don't always give me a chance.
To prove myself.

I always slip through the cracks.
Boo yah.

No more red bulls for me.  Or bicycle rides for that matter :P

Friday, February 26, 2010

Won't you miss me you said inside Grand Central Station.

A backpack.  A bag.  A purse.

I jutted down the station, track 10, track 10, track 10..
Ran up the stairs, grabbing my pants, I really need to get clothes that don't fall off of me.  Weezing, I felt accomplished.  I had made it.... just in time to watch my train leave on track 12.

I don't mind hanging out in LA Union for an hour.  I do mind taking a bus from Irvine and knowing I'll be stuck in Oceanside at 11pm.. maybe I'll just sleep on the beach and watch the random people fish.

LA was great though.  The event was fantastic, I'm starting to reconsider being an on air talent, I loved winging it and talking to filmakers, actors, and even a millionaire.. last night as we broke everything down everyone was laughing so hard and ironically the theme being dreams and nightmares made me have a hard time falling asleep, could have also been the skeezy hotel in west hollywood.. or Kelsey and Pawntra making jokes for an hour.  I haven't laughed that hard in so long :)

Today consisted of more hilarity, more fun, and of course a stop at guitar center in Hollywood.  I messed on the  pianos for about an hour.  Now I head home and smile, who cares if I can't go home until tomorrow morning, today was great.

Monday, February 22, 2010

Flying Solo

My horoscope says I should write in my journal everyday this week.
I think that's a great idea.
I'm having some anxiety right now.  I hate it, for no reason, doesn't happen often.
Just hits me.  Kind of in the chest.  An uneasy feeling in the shower.
When I want to crawl under a rock.
Hide from the blinking green light on my phone.
Another friend I've been disregarding.
Another person I need to call back.
Another canceled date :/
I just want to curl up and watch The Big Bang Theory and drink green tea.
Ugh, I haven't felt this way in a long long time.
I just feel overwhelmed.
Been working on the show in LA for Thursday, trying to unpack, pay bills, go through all my stuff.
I'm wondering whether I should redo my room or not.  Paint, take posters down.  I'm thinking I'm going to go with a world theme.. but I don't want to make all these changes and then move out.  I'm planning by this summer.  It's time to get out of the house.
I want my own plates.  My own bowls.  My own style.  Decorations.  Hang up my photos.  It would be wonderful to create this thing to live in, the express yourself, your space.
I'm thinking heading towards the ocean.  Yes.  Would be nice.
Unless I get hired and move somewhere crazy.
Like New York or San Francisco or China.


I've been in a mood.
I've been wearing my fake glasses again.

Anti social? irritated? It's weird being back.  My body doesn't get it.
I passed out in the kids room last night at the party at 7pm.
Only to wake up at 4am, rolled in a ball, covered in candy, drool, with my shoes still on.
Haunted by my dreams.  My stupid subconscious.
I blame it on yahoo articles.  That and children running about making me watch Transformers with them.

I need to meet someone who bulldozes my brick wall down.

Friday, February 19, 2010

Unravel Travel

A lot of people ask me what was the best and worst part of it.
Which is hard to answer.

The trip had a lot of great moments. Asia was wonderful and I cannot wait to go back and explore it some more.. that is after I go to Peru, India, Africa, Australia, Iceland.. I can't stop!

I was fine flying all by myself except for the flight back from Taiwan to Tokyo before heading to LAX. I always have a hard time going home, probably because I don't want to leave and I know it will be different once I return home.
It always is different.

Anyways, I took a valium and then drank a whole thing of sake. Needless to say I was feeling pretty amazing and after taking over the seat next to mine awoke covered in drool as we landed. I was going through my luggage and found this and vaguely remembered scribbling for a good ten minutes. I apparently wrote it in a drug induced stupor.

-- simulation data --
+++
Calculated reaction energies (gas phase, electronic energies; products apart; closed-shell steps only; ±0.7 kcal/mol)

**C=C1CNC(C)(CONC)C1**

| product | reaction energy (kcal/mol) |
|---|---|
| C=C1CNC(C)(CO)C1.C=N | -16.7 |
| CNOC[C@]1(C)C[C@]2(C)CN12 | 27.0 |
| C.C=C1CN=C(CONC)C1 | 12.8 |


**C[SiH2][C@]1(Cl)C[C@H]1[C@@H](C)N**

| product | reaction energy (kcal/mol) |
|---|---|
| C[SiH2][C@]1(Cl)C[C-]1[C@@H](C)[NH3+] | 64.3 |
| C=C[C@@H]1C[C@@]1(Cl)[SiH2]C.N | 17.5 |
| CC=N.C[SiH2]C1(Cl)CC1 | 19.7 |
+++


"I'm a penny in a diamond mine"

Going home is always the hardest.

Not everyone likes to travel. But once you've been bitten by the wanderlust bug it soon begin to breed inside you. A coffee stain on a paper towel. Invading your mind, it becomes difficult to resist the urge to see the world.

To me, there are very few guarantees in life. Unfortunately I'm often blind sided by these things. Those idle Tuesdays where you wake up and think today is going to be wonderful, then chuckle bitterly to yourself later. It's not something I try to dwell on, for what is life without a little drama to spice it up? One way I handle all of this uncertainty is to constantly find something new and exciting because life is now. I'd like to utilize what we have here on this strange planet and learn and grow and work hard to become an educated, experienced person. Regret and guilt don't sit well with me. That's why if you know you gave your all, your best, you never have to look back and wonder, what if? I'm learning this key information now and it sure is making a difference in me :)

When I was gone I did have a few thoughts, ideas to abandon it all and never ever come home. My room has felt less and less welcoming this past month. Learning to embrace the strange and unfamiliar. But now I'm glad to go home and get back to life, the people who surround me. I can't complain, with my friends there is always something strange afoot at the circle K.

Back to traveling and why I do it. For one thing, it's in my opinion, that many humans set their brains to settle, program to routine. They find a strange comfort in it and I can get this, we all depend on some of the same things to get us through the day. But eventually routine can bare down on you, trapped in a cycle, claustrophobia. Breaking free from this reminds me what life is. Spontaneous combustion. Think about it. All the great love stories of our time rarely end with "and they lived happily ever after." Those are called fairy tales. Most amazing things are a crazy mix of gun powder and fire, burn bright and then fade away leaving mere dust as a reminder of what occurred.

Traveling to new places teaches so much about the human psyche. Universal similarities, smiles, laughter, eating sleeping, loving, crying. The small changes, gestures, customs, languages, traditions, architecture, history. I should really get my masters in Anthropology, this stuff just makes my mind race. Widening your mind, opening it to other's way of life is the most rewarding thing ever. It reminds me how minute we are. A speck in the span of billions of years.

America is an infant. We have no sense of what lies beyond our golden gates. And to learn this, accept it, well it's something no amount of money or time spent on the internet can transcend.

It's like learning why Mona Lisa is smiling (which seeing her in person changes everything), like understanding the magnitude of Stonehenge, watching Venetians fight and Parisians love. It's eating something you'd never imagine would taste delicious, it's speaking a new language. Crossing lines of communication, laughing with someone you can only say one word to. It's a song you've never heard, a rain forest of trees with no building in sight for miles. It's falling in love for the first time. Riding bikes through a city and having no clue as to where the hell you are but at the same time not giving a shit. It's a cobblestone street you stumble through singing about a bar you'll never see again. It's culture, tradition. It's feeling complete completely alone. It's smells, it's sights, it's sounds. It's something you just wouldn't understand..

that is..
until you do.


PS. A few top moments:

1- First night in Japan, I met Marc and Eamon and we decided to venture out and get dinner. I wasn't too hungry so I had a miso soup and the Japanese owner kept telling something to Eamon in Japanese and pointing at me and in very broken English saying how I was good and he liked me. I don't know why but he said it as we ordered and again as we left, all I could say was arigato. It wasn't like a creepy I like you, it was like you are a good person, which meant something to me, I dunno why it took me traveling across the globe to feel that way but it did.

2- Chinese New Years. Fireworks, AMAZING food, red envelopes. Yen's family kept asking me if I wanted a fork, apparently they didn't believe in my chop stick skills, but I proved them wrong by picking up a peanut with them.

3- Last night in Taipei, running around the city with Yen. We were on the subway and some lady totally SBDed us. We were joking about it and laughing our asses off. I was falling on the floor laughing. Then I decided to explain what crop dusting was to Yen. Then it was over. We were crying, all the while swinging from the metro poles getting weird looks. 

Monday, February 8, 2010

Lessons Learned

This will be my last post in a few weeks.
I'm off to start an adventure of my own.
My first alone really..
Maybe that scares people?  The fact that this little girl, who stands at barely 5 foot 3.
Wants to go off alone.

Before I go I'm going to get some stuff off my chest.  I know there are people out there who could really give a shit about me and what I do.  So be it.  You win and I hope it feels amazing.  I don't need to waist my time feeling bad about myself.  I can't change the way people see me.  I can only change the way I see myself.  I just keep forgetting that.  Sometimes when you are stabbed in the back the scar never really heals right and constantly nags at you and makes you feel inadequate.  It's dumb but you can't always help it.  So just think about those things before you decide to judge someone.  I've always given others the benefit of the doubt and I often end up the underdog.  I don't care about things for some divine promise or to help others, I care because it's in my nature.  I care what people feel, think.. I care about people who have passed through my life for a wink of an instant.  A hitch hiker I once picked up and drove to the train station.  He told me he'd never forget me.. but I wonder about him all the time, will our paths ever pass again?  It's hard for me to fathom people not caring about the others around them.  When it all comes down to it, those people normally end up the "winners" as we'd deem them, getting all they want in life.  But at what price?  What price do you pay for happiness?  I pay a plane ticket to the other side of the globe.  You pay in hearts and tears.  Yours doesn't cost a thing.  So I guess. You really do win.

The people that you keep around.
Well, you learn from them.
And they learn from you...

Sunday, February 7, 2010

The storm before the calm.

My life on so many levels right now...

It's my stomach in knots.
An off color yellow.
Eleven hour plane ride.
First adventure alone.
One million things to do.
Angry flocks of geese.

Saturday, February 6, 2010

The Ying & The Yang

Every few hours I remember what is around the corner.
And I get really excited for a minute.

Just a minute.
Then I get terrified.

But in a good way :)

Tuesday, February 2, 2010

I'm the moment between the striking and the fire.

GAH!  As my sister would say.
I dunno, dunno about all this.
Being well liked isn't everything, right Willy Loman?

I'm starting to wonder if I'm committing social masochism.  I'm starting to wonder about all this wondering and just hope that people understand that branching out is like.. my thing.. I'm just drawn to new people constantly, who they are, what they do, why they are how they are.. I don't really have an agenda, no checklist.  Hell, I'm still trying to figure out what I want out of this crazy life.  I know I want to laugh, I want to love, I want to live.. and that's about it.  Those things actually happening are totally up to chance and milliseconds.  I was thinking about the time I spun out on the freeway a while back and I started getting mad at myself for not "doing something" with my life.  Like making a change?  I don't have much of a constant in my life so it's tough, like the world without it's moon to keep its axis so I'm just all over the place. 

I need a moon. 
I can howl and howl.
But still nothing materializes.
So I build my house of bricks.
Then you could huff and puff.
When you really just forgot to open the damn front door.
And drag me out.


Monday, February 1, 2010

Thank you for the Venom

It's greatly appreciated. 
All the perks and no bullshit to deal with.
The countdown begins.

7 Days :D

You're running after something
That you'll never kill
If this is what you want
Then fire at will